Issue - meetings

Revenue Budget Monitoring 2023/24 (Month 4) and Capital Programme Monitoring 2023/24 (Month 4)

Meeting: 14/09/2023 - Corporate Resources Overview & Scrutiny Committee (Item 27)

27 Revenue Budget Monitoring 2023/24 (Month 4) and Capital Programme Monitoring 2023/24 (Month 4) pdf icon PDF 78 KB

/*
Computed reactant, transition state and product (gas phase, no zero-point energy; from a machine-learned potential, ±0.4 kcal/mol)

C=CCOC/C=C/C(=C)C → C=CCOCC1C=C(C)C1 (ring closure (ring of 4))

Start (Å)
C 1.813 -4.627 -0.889
C 1.483 -3.648 -0.050
C 0.183 -2.921 -0.105
O 0.442 -1.533 -0.196
C -0.758 -0.784 -0.187
C -0.428 0.656 -0.373
C -0.858 1.620 0.447
C -0.597 3.056 0.267
C -0.385 3.846 1.526
C -0.572 3.626 -0.944
H 1.143 -4.929 -1.683
H 2.753 -5.151 -0.805
H 2.166 -3.345 0.735
H -0.406 -3.260 -0.965
H -0.402 -3.123 0.802
H -1.298 -0.935 0.755
H -1.406 -1.132 -1.002
H 0.188 0.904 -1.229
H -1.415 1.336 1.336
H -1.274 3.803 2.159
H -0.173 4.890 1.305
H 0.443 3.436 2.105
H -0.355 4.678 -1.061
H -0.778 3.052 -1.836

Saddle point (Å), 42.8 kcal/mol above the start
C 1.732 -4.422 -1.655
C 1.432 -3.592 -0.659
C 0.197 -2.756 -0.619
O 0.566 -1.421 -0.337
C -0.562 -0.598 -0.120
C -0.108 0.783 0.225
C -0.645 1.514 1.329
C -0.689 2.815 0.894
C -0.672 4.095 1.670
C -0.646 2.690 -0.530
H 1.089 -4.516 -2.519
H 2.623 -5.032 -1.628
H 2.089 -3.499 0.197
H -0.341 -2.817 -1.572
H -0.475 -3.120 0.169
H -1.176 -0.997 0.700
H -1.196 -0.587 -1.017
H 0.891 1.020 -0.108
H -0.984 1.083 2.264
H -1.616 4.235 2.198
H -0.544 4.947 1.004
H 0.125 4.109 2.412
H -0.131 3.420 -1.155
H -1.448 2.166 -1.027

Product (Å), +6.0 kcal/mol from the start
C 1.296 -4.550 -0.864
C 0.915 -3.509 -0.129
C -0.038 -2.467 -0.606
O 0.535 -1.193 -0.393
C -0.343 -0.155 -0.773
C 0.311 1.166 -0.462
C 0.451 1.510 1.005
C -0.380 2.562 0.944
C -0.886 3.562 1.918
C -0.648 2.396 -0.540
H 0.943 -4.678 -1.878
H 1.968 -5.301 -0.473
H 1.286 -3.384 0.882
H -0.263 -2.615 -1.669
H -0.983 -2.535 -0.053
H -1.287 -0.239 -0.219
H -0.572 -0.229 -1.845
H 1.223 1.276 -1.049
H 1.020 1.054 1.804
H -1.975 3.537 1.967
H -0.600 4.572 1.619
H -0.489 3.373 2.913
H -0.296 3.209 -1.177
H -1.678 2.154 -0.809

Changing bonds at start, saddle and product (Å; atoms numbered as listed): C6-C10 3.03, 2.12, 1.56

-----

Isomers, calculated energies in kcal/mol (gas phase, no zero-point energy; best shapes found; ±0.5 kcal/mol)

| isomer | energy |
|---|---|
| CC1N=COCS1 | 0.0 |
| C=NC(C)SC=O | 6.4 |
| C=CSCOC=N | 16.2 |

| isomer | energy |
|---|---|
| C/C(O)=C\C(N)=S | 0.0 |
| NC1=CC(O)CS1 | 2.9 |
| NC1(O)C=CCS1 | 4.0 |
| CS/C(N)=C\C=O | 10.2 |
| N=C=CC(O)CS | 28.5 |
| [NH2+]=C1CC([O-])CS1 | 43.1 |

| isomer | energy |
|---|---|
| O=C1CCC1(F)F | 0.0 |
| C=C1COC1(F)F | 9.2 |
| O=CC1CC1(F)F | 10.6 |
| OCC1=CC1(F)F | 36.5 |
| FC1(F)CC12CO2 | 45.1 |

| isomer | energy |
|---|---|
| O=C1[C@@H]2B[C@@]1(Cl)CC2 | 0.0 |
| ClC1=C2BC(CC1)O2 | 38.0 |
| ClC1=C2[BH-]3C(CC1)[O+]32 | 38.4 |
| Cl[C@@H]1CC[C@H]2[B-]3=C1[O+]32 | 73.7 |

| isomer | energy |
|---|---|
| C=CC(S)OC/C=C\S(C)=O | 0.0 |
| C=CC(S)O/C=C/[CH-][S+](C)O | 20.8 |
| C=CC(S)OC/C=C\[S+]([CH2-])O | 27.7 |

| isomer | energy |
|---|---|
| O=C(F)C1OCN=C1Cl | 0.0 |
| C=NC(Cl)(C=O)C(=O)F | 12.8 |
| C=NC(Cl)C(=O)C(=O)F | 14.2 |
| O=C(F)C1OC=[NH+][C-]1Cl | 41.0 |

-----

Calculated start, saddle point and product (gas phase, no zero-point energy; from a machine-learned potential, ±0.9 kcal/mol)

C=CC(OC/C=C\C(F)F)C(F)F → C/C=C/C(F)F.O=C/C=C\C(F)F

Start (Å)
C -1.83 -0.77 2.17
C -1.94 -0.18 0.98
C -1.22 1.09 0.65
O -0.38 0.96 -0.49
C 0.76 0.17 -0.23
C 1.59 0.17 -1.47
C 2.41 -0.80 -1.87
C -2.17 2.22 0.29
F -3.07 1.82 -0.64
F -2.87 2.59 1.40
C 2.61 -2.08 -1.13
F 3.73 -2.70 -1.57
F 2.77 -1.86 0.21
H -1.22 -0.36 2.95
H -2.37 -1.69 2.38
H -2.55 -0.59 0.19
H -0.63 1.43 1.51
*/
Back to the article.

Additional documents:


(a)       That having considered the Revenue Budget Monitoring 2023/24 (month 4) report, the Committee confirms that there are no specific matters to be raised with Cabinet;


(b)       That a separate report being prepared by Housing & Communities be shared with the Committee at the earliest opportunity; and


(c)       That having considered the Capital Programme Monitoring 2023/24 (month 4) report, the Committee confirms that there are no specific matters to be raised with Cabinet.


The Strategic Finance Managers presented reports on the 2023/24 month 4 position for the Council Fund and Housing Revenue Account (HRA) and the Capital Programme, prior to consideration by Cabinet.


Revenue Budget Monitoring


On the Council Fund, the projected year-end position was an operating deficit of £2.644m (excluding the impact of the pay award to be met from reserves) with a contingency reserve balance of £4.043m at year-end (after the estimated impact of pay awards).  It was confirmed that Hardship Funding received from Welsh Government (WG) during 2022/23 had now ceased and the balance of £3.743m of those reserves had been carried forward.  The economic outlook remained challenging due to continuing inflationary rises and increases in service demand.  A summary was given of the projected position across portfolios and as previously requested, future budget monitoring reports would include a breakdown of movements.


An overview of risks included the latest position with the waste recycling infraction charge, growing demand for homelessness services and out of county placements, and the forthcoming renewal of the fleet contract.  Based on the current position, it was projected that 99% of planned efficiencies would be achieved by year-end.


On the HRA, net in-year revenue expenditure was forecast to be £0.065m lower than budget with a projected closing balance of £3.262m.


Councillor Alasdair Ibbotson asked about the Local Development Plan (LDP) allocation set aside in the form of a revenue budget line and earmarked reserves totalling around £0.250m.  He also requested information for the next meeting on revenue raised from the increase in Council Tax premiums on long-term empty properties and second homes for the current year relative to that of the last few years.


The Corporate Finance Manager agreed to liaise with the Revenues & Procurement Manager to provide the latter.  On the LDP query, it was clarified that the transfer of those remaining earmarked reserves from 2022/23 were included in the contingency reserves brought forward into the current year.  Members were advised that the remaining LDP revenue allocation of around £110k remained within the Planning, Environment & Economy budget for 2023/24 prompting Councillor Sam Swash to query why this amount had not been transferred into reserves to help the overall position.  The Corporate Finance Manager agreed to provide a separate response.


The Chief Executive gave assurance that work was taking place to review any unspent allocations without contractual commitments that could be placed into reserves.


Following concerns raised by Councillor Bernie Attridge at the number of movements in approved budgets at this early stage, the Chair agreed and suggested that the overspend for mental health packages be referred to Social Services for further explanation on how costs were projected.


Councillor Christine Jones commented on the pressures in Social Services and would pursue a full response from the Service Manager.


In referring to current market conditions and associated high costs, the Corporate Finance Manager spoke about the volatile and complex demands on some services.


As requested by the Chair, the Strategic Finance Manager provided clarification on the reallocation  ...  view the full minutes text for item 27